Mind The Gap – Solar Jobs, Workforce Development 

Do you believe today’s high school graduates are prepared to secure America’s energy future?

A continued lack of vision for an integrated energy network has left us with a sizable gap, most notably in human resources.  America’s power grid needs an overhaul and renewables offer a sustainable solution to lower energy costs, improve resiliency through decentralization, and create equitable energy distribution. However, the US has been slow to implement the changes needed. To achieve this we will need a skilled and diverse workforce in every US county that will both build and maintain assets.

A Solution So Simple, Yet Challenging

Europe provides a fine example for retraining established trades or catering to fresh recruits. The region has taken an integrated approach to apprentice programs in renewables and EVs, building pathways for applied learning towards a university degree.  Innovative utilities and power electronics companies, with support from the government, are driving both education and deployment, with natural pathways to employment. There is a clear understanding that workforce development and sustainable corporate growth go hand in hand.

In contrast, in the USA, blue collar jobs in coal and O&G, have typically been sourced from unskilled labor forces which are taught in the field and in the mine after being hired.  Coincidentally, these skills were not transferable to other jobs and sectors. This was sustainable when these industries were growing and before the new generation of workers realized there are better and more importantly greener career paths. In 2022 these sectors continue to see reductions in their workforce as automation and digitalization are rapidly deployed to reduce costs.

Since solar has become cheaper than natural gas and coal, trade skills demand has outpaced workforce availability.  With multiple career pathways in a disruptive and emerging industry, the US has an opportunity to quickly incorporate lessons to build our own skilled workforce.

Schools STEM Change

Solar education is pivotal for the US energy transition and students are eager to learn. Over the past 30 years, school districts around the country have largely phased out vocational classes in lieu of STEM only courses. More emphasis is placed on students achieving four year college degrees, while blue collar careers are not properly encouraged at the middle or high school levels. These types of jobs are needed and offer students alternative careers without student debt. The call for more vocational, alternative learning methods, is steadily growing, spurring educators to consider new options for their students to achieve career readiness in emerging industries with large growth opportunities.

Solar Pioneers of Del Valle

A case for success and scale is certainly the Solar Pioneers of Del Valle. The community-based program was led by Solar Austin quickly gained traction when Del Valle ISD partnered with community leaders, solar experts, teachers, and students to design a learning lab at their Opportunity Center.

Workforce development is not a regional issue when it comes to new energy careers. However, schools need curriculum, subject matter experts to “train the trainers,” and then liaisons between students and employers. A challenge multiplier is the fact that the Department of Labor has yet to designate an apprentice program for solar.

Del Valle illustrates an opportunity to learn by doing. Local leaders from NATiVE Solar and Solar Austin joined with community volunteers to drive success, until state or federal funding for solar jobs can formalize efforts. To scale beyond regional initiatives, state/federal funding for equipment, teacher salaries, scholarships, and administrators is urgently needed.

Ways to Engage and Educate

Schools are a gateway, but what about those that aren’t enrolled in public schools?

The Children’s Haven new solar array was installed by volunteers in the heart of East Austin and offered a one-day solar camp to educate the community. Green Careers Dallas takes on an additional challenge by offering support for the unique hurdles of criminal records while removing the cost burdens of training, certifications, and transportation.

Community engagement through town hall meetings, advocacy groups, trade organizations and solar installers offer support and access to reliable information. The recent shift towards remote and virtual workforces has created an opportunity to transition and potentially a breakthrough in delivery of dynamic content and curriculum, with all the elements of hands-on and classroom learning.

A Virtual Solution

The mission to integrate new curriculum, experimental education facility and innovative learning platform has an elegant solution. Augmented and Virtual (AR/VR) Reality are ways to engage the next generation of trainees and modernize tech training. The US Air Force illustrates a great use case for recruiting and training with a VR system coordinated by artificial intelligence. Austin also offers a few early adopters with Interplay Learning and Froliq.

Furthermore, remote access to energy assets is easily interfaced with a smartphone that instantly augments the user experience with troubleshooting tools as demonstrated by 60 Hertz Energy. Adoption of digital platforms in schools, construction and utilities will need to be abrupt, but offer immediate payback with increased energy efficiency.

Notwithstanding hands on learning labs, students can supplement learning and gain practical skills with virtual learning. Many volunteers who want to participate in the program may struggle to travel through Texas to teach the different classes across school districts. Lectures recorded by experts on emerging topics are important for students and need timely delivery methods.  Additionally, the students could use custom VR “games” to practice their skills before touching live circuits. This could save time in the classroom, promote safety, and allow students more opportunities to practice.

Leveraging AR/VR would allow for collaboration and development of streamlined sharing between stakeholders. The curriculum and technology can be devised by a group of experts and then implemented with less work from local schools. Since it would be theoretically easier to implement the program, more schools may consider providing it for their students.

The mission and goal is to accelerate solar education to place students in well-paying jobs, help them avoid the financial burdens of student loans, and create more quality jobs for energy security and resilience.

How many lines below contain "SiH3"?

/*
Easiest calculated reactions found for N#C/C=C\C=O, by partner (electronic energies, gas phase; relative to separate molecules; ±0.03 eV)

furan: N#C[C@H]1[C@@H](C=O)[C@H]2C=C[C@@H]1O2, barrier 0.79 eV, ΔE -0.47 eV
formonitrile oxide: N#C[C@H]1ON=C[C@H]1C=O, barrier 0.46 eV, ΔE -1.54 eV
hydrogen fluoride: N#CC(F)/C=C\O, barrier 1.34 eV, ΔE 0.04 eV
phosphaethene: O=CC1C=C=NPC1, barrier 0.97 eV, ΔE -0.13 eV
methylamine: CNC(C#N)/C=C\O, barrier 0.65 eV, ΔE -0.63 eV
silane: N#CC/C=C\O[SiH3], barrier 1.42 eV, ΔE -1.89 eV
methyl azide: CN1N=N[C@H](C=O)[C@@H]1C#N, barrier 0.69 eV, ΔE -0.88 eV
aniline: N#C[C@H]1C=CO[C@H]2C=C(N)C=C[C@@H]12, barrier 1.47 eV, ΔE 0.17 eV
ozone: N#C[C@H]1OOO[C@H]1C=O, barrier 0.33 eV, ΔE -1.93 eV
*/

1